Autism is a complex neurological disorder that affects a person’s ability to communicate and interact with others. It is a spectrum disorder, which means that there is a wide range of symptoms and severity levels. Diagnosing autism can be a stressful and anxiety-inducing experience for both parents and children. It is important to remember that there are many resources and support groups available to help you through this process. This blog will provide you with information and advice on how to deal with the fear and anxiety associated with an autism diagnosis. 

Talking with Family About a Child’s Recent Autism Diagnosis

After the diagnosis, parents may feel a bigger responsibility to keep immediate family members such as their other children, siblings, own parents, or even close family friends, informed about their child with autism. When sharing this information, they must discuss the level of impact this may have on the diagnosed child and the family moving forward and identify how they can continue to be supportive of the family.  Those family members residing in the child’s home are those that will be most impacted, so it is important they really understand and work together. When a family receives their child’s diagnosis, it is normal for them to experience the stages of grief. They must learn what this diagnosis is and how it will affect their lives, in addition to dealing with the tension and lifestyle alterations elicited by the diagnosis. Moreover, they should access the appropriate therapies and assistance which will help them through this challenging period. 

What Parents of Children with Autism Wish You Knew About Their Communication Challenges

Autism is characterized by challenges in the areas of communication, social interaction, and behavior. For example, individuals with autism experience difficulty participating in back-and-forth conversations, understanding others’ perspectives, interpreting nonverbal communications like facial expressions or body postures, understanding complex directions, or following multi-step instructions. Difficulties in social interaction hinder an individual’s ability to build relationships and access their community. As such, there are a variety of interventions that address these sensitive domains to support individuals with autism for successful participation in society. 

The Behavior domain becomes a concern with Individuals with Autism because what they engage in interferes with their successful daily functioning; Behaviors that stand out could include repetitive movements or scripting behaviors that may be observed and frowned upon by others, tantrums or meltdowns that occur due to the inability to accept changes in any routine, or the need to stick to a routine or accept the way things like toys are arranged, or having difficulty with certain foods that include the textures, smell, taste, look, etc. Behaviors of concern could also involve more escalated, intense, and severe behaviors such as physical aggression, property destruction, or self-injurious behaviors, to name a few. It is important to work with a Board Certified Behavior Analyst (BCBA) to identify which areas your child is specifically impacted in, and goals set around those.  Separate goals can be created by an ABA team to focus on working through some of these challenges in the home setting and how your entire family can help successfully support your child with autism. 

The Benefits of Getting Support from Family

/*
Computed reactions and their energies (gas phase, no zero-point energy; relative to separate molecules; products apart, ions in contact; closed-shell steps only)

**C=C(N)[C@H]1C[C@H](O)S[C@H]1Br**
→ C=C(N)[C@@H](CC=O)[C@@H](S)Br: ΔE = 13.3 ± 0.7 kcal/mol
→ CC(=N)[C@H]1C[C@H](O)S[C@H]1Br: ΔE = -3.6 ± 0.7 kcal/mol
→ C=C(N)[C@H]1C=CS[C@H]1Br.O: ΔE = 14.5 ± 0.7 kcal/mol
→ C=C(N)C1=C[SH+]C(O)C1.[Br-]: ΔE = 38.5 ± 0.8 kcal/mol
→ C=C(N)[C@@H](C)[C@H](Br)SC=O: ΔE = 3.9 ± 0.7 kcal/mol

**CC(C)(N)OS.SPC1=CC1**
→ CC(C)(N)OSC1(PS)CC1: ΔE = -52.2 ± 0.8 kcal/mol

**CO[C@]1(C)[C@@H](S)CCN1C**
→ C=O.C[C@H]1[C@@H](S)CCN1C: ΔE = 15.2 ± 0.7 kcal/mol
→ CCN(C)C(C)(C=S)OC: ΔE = 22.6 ± 0.7 kcal/mol
→ C/N=C(/C)C(S)CCOC: ΔE = 13.0 ± 0.7 kcal/mol

**CC1CC(=C=C=O)O1**
→ C=CC.O=C=C=C=O: ΔE = -7.8 ± 0.3 kcal/mol
→ C=C=C=C=O.CC=O: ΔE = 25.2 ± 0.3 kcal/mol
→ CC1C=C(C=C=O)O1: ΔE = 1.3 ± 0.3 kcal/mol
→ CC1C=C(C#CO)O1: ΔE = 34.1 ± 0.3 kcal/mol
→ CC(O)C=C=C=C=O: ΔE = 10.6 ± 0.3 kcal/mol

**C=C(F)[C@](C)(F)[C@@](C)(N)CC**
→ C/C(F)=C(/C)F.C=C(N)CC: ΔE = 19.8 ± 0.8 kcal/mol
→ C/C(F)=C(/C)F.C/C=C(\C)N: ΔE = 19.9 ± 0.8 kcal/mol
→ CCC1(C)NCC(F)=C1C.F: ΔE = 1.1 ± 0.8 kcal/mol
→ C#C[C@](C)(F)[C@@](C)(N)CC.F: ΔE = 26.6 ± 0.8 kcal/mol
→ C=C(F)C(C)(F)C(C)=N.CC: ΔE = 16.1 ± 0.8 kcal/mol
→ C=C(N)C(C)(F)C(=C)F.CC: ΔE = 19.7 ± 0.8 kcal/mol

**C[C@H](F)C(=O)[C@H](O)[C@H](C)[SiH2]P**
→ C=CC(=O)[C@H](O)[C@H](C)[SiH2]P.F: ΔE = 13.2 ± 0.8 kcal/mol
→ C[C@H](F)[C@H]1OP[SiH2][C@@H](C)[C@H]1O: ΔE = -10.0 ± 0.8 kcal/mol
→ C[C@H](F)/C(O)=C(\O)[C@H](C)[SiH2]P: ΔE = 7.8 ± 0.8 kcal/mol
→ C/C(F)=C(\O)[C@H](O)[C@H](C)[SiH2]P: ΔE = 11.9 ± 0.8 kcal/mol
→ CC(F)C(=O)C=O.CC[SiH2]P: ΔE = 22.3 ± 0.8 kcal/mol

**CC1=CC(=O)C(N)CC1**
→ CC1=C=C(O)C(N)CC1: ΔE = 51.8 ± 0.6 kcal/mol
→ CC1C=C([O-])C(=[NH2+])CC1: ΔE = 21.0 ± 0.6 kcal/mol
→ C[C@H]1CC[C@@H]2N[C@H]1C2=O: ΔE = 22.0 ± 0.6 kcal/mol
→ C/C(=C/[C]O)CCC=N: ΔE = 73.1 ± 0.6 kcal/mol
→ CC1=CCC(N)C(O)=C1: ΔE = 9.6 ± 0.6 kcal/mol
→ C=C1C=C(O)C(N)CC1: ΔE = 9.2 ± 0.6 kcal/mol
→ C/C(C=C=O)=C/CCN: ΔE = 30.8 ± 0.6 kcal/mol

**C=CC(C)CC(=C)F**
→ C=C(F)CC/C=C/C: ΔE = -1.2 ± 0.6 kcal/mol
→ CC1C=C(F)CCC1: ΔE = -22.4 ± 0.6 kcal/mol
→ C=C=CC(C)C=C.F: ΔE = 26.8 ± 0.6 kcal/mol

**N#C[C@H]1C[C@@H]2CON1C2**
→ N#CN1C[C@H]2CO[C@@H]1C2: ΔE = -28.6 ± 0.6 kcal/mol

**CC=C(C)C.CSSCS**
→ CCC(C)(C)SCSSC: ΔE = -22.0 ± 0.7 kcal/mol
→ CSSCSC(C)C(C)C: ΔE = -21.7 ± 0.7 kcal/mol

**C=C(C)OC(C=O)C=O**
→ C[C@]12C[C@H](O1)[C@H](C=O)O2: ΔE = 2.6 ± 0.4 kcal/mol
→ CC(=O)CO/C=C/C=O: ΔE = -9.2 ± 0.4 kcal/mol
→ CC1=C[C@H](O)[C@@H](C=O)O1: ΔE = -15.2 ± 0.4 kcal/mol
→ C[C@H]1CC(=O)[C@H](C=O)O1: ΔE = -20.6 ± 0.4 kcal/mol
→ CC(C)=O.O=C=CC=O: ΔE = -8.1 ± 0.4 kcal/mol
→ C=C(C)O/C(C=O)=C/O: ΔE = -2.0 ± 0.4 kcal/mol

**C=C1N=CNC1(C)C**
→ C[C@]12C[C@@]1(C)N=CN2: ΔE = 10.8 ± 0.6 kcal/mol
→ CC1=NC=NC1(C)C: ΔE = -6.0 ± 0.6 kcal/mol
→ C.C=C1N=CN=C1C: ΔE = 14.3 ± 0.6 kcal/mol

* * *

Computed reactant, transition state and product (electronic energies, gas phase; ±0.3 kcal/mol)

CCO[C@H]1C[C@H](C)O1 → C=COCC.CC=O (retro-[2+2] cycloaddition)

20
reactant, positions in Å
C -0.105 1.936 2.549
C 0.258 1.924 1.078
O -0.618 1.080 0.332
C -0.179 -0.235 0.263
C -1.075 -1.045 -0.663
C 0.100 -0.965 -1.647
C 0.651 -2.248 -2.200
O 0.948 -0.406 -0.605
H -1.137 2.255 2.673
H 0.540 2.627 3.092
H 0.006 0.949 2.995
H 0.146 2.917 0.650
H 1.291 1.609 0.917
H 0.054 -0.622 1.258
H -1.999 -0.547 -0.939
H -1.268 -2.055 -0.313
H -0.050 -0.226 -2.437
H -0.042 -2.664 -2.932
H 0.795 -2.973 -1.399
H 1.608 -2.076 -2.690

20
*/
-- end --

The fact that you have recently received a diagnosis of autism for one of your children does not mean it is the end of anything. It means that some life changes must occur to help an autistic family member live as successfully as possible. Your child with autism has a different way of learning, accepting things, coping with their inabilities, expressing themselves, etc. The autistic individual needs their family to be supportive through this and be a part of the team that can guide them through their life journey to make it productive, meaningful, and as independent as possible. Talk with your other children and other family members like your child’s grandparents, about these differences. Let them know that the biggest difference is in the way learning occurs to comprehend and manage the simple things in life that everyone takes for granted. Let them know that their love and support is always going to be appreciated, even if not reciprocated more commonly. What and how they do things for each other will matter.  

Successfully Incorporating ABA Principles into Your Child’s Life

Educate yourself. Be open to learning the strategies that your ABA team will begin to teach you, step by step. You can also access different resources that can help you further develop your skills to successfully implement with your child with autism. Make sure to discuss thoroughly with your BCBA what could work best for your child since there is a lot of misinformation out there as well. It is important to remember that one child with Autism is one child with autism. No two individuals with autism should be compared. Your ABA therapy team will customize their interventions based on the deficits your child presents and your specific goals for your child as the parent. Your BCBA will keep you aware of what ABA skills need to be practiced carefully and consistently to be most effective for your child.  

Family members and siblings can be trained and supported to interact with a newly diagnosed autistic child. Allow these family members to create opportunities together with the child, to provide guidance, support, and acceptance into this new way of life. It may take some time for everyone to adjust; however, patience is paramount and will ultimately lead to the understanding and love your entire family can experience. 

The Impact of a Child’s Diagnosis of Autism on Their Extended Family

A child’s diagnosis of autism is known to significantly impact not only the affected family member but also the extended family. Low self-esteem and confidence can result from the societal limitations associated with being part of a “diverse” family. It is important to note that inappropriate behaviors may manifest as a coping mechanism for those experiencing stress related to this diagnosis. Despite efforts at casual discussion, counseling services offered on an individual or familial level may be necessary to adequately address any difficulties faced by family members. Do not hesitate to get help if needed – your children and loved ones must receive the care they need for this diagnosis. 

Key Autism Services and Other Resources that are Available to Help

There are several state-by-state chapters and resources available. The links listed below are some of the general county-wide resources that you can access to begin the journey of understanding Autism and what you can do. Your health insurance will also be a useful resource for finding your local ABA therapy providers. Additionally, the team at Key Autism Services has the expertise and experience to help you navigate the newly received autism diagnosis. 

General resources: 

The text is interrupted here by a data listing:
<<<
Calculated reactions, lowest barriers found (gas phase, no zero-point energy; products in contact; machine-learned potential, ±0.6 kcal/mol)

{"reactant": "CN(C)C(=O)CC(=O)[O-]", "reactions_kcal_mol": [{"product": "CN(C)C(=O)/C=C(\\[O-])O", "reaction_energy": 12.6, "barrier": 46.2, "type": "[1,3] hydrogen shift"}, {"product": "CN1CC([O-])(O)CC1=O", "reaction_energy": 18.2, "barrier": 47.3}, {"product": "CN(C)C(=O)/C=C(/[O-])O", "reaction_energy": 2.1, "barrier": 50.0, "type": "[1,3] hydrogen shift"}, {"product": "C=C([O-])OC(=O)N(C)C", "reaction_energy": 26.7, "barrier": 50.5, "type": "[1,3] shift of a group"}, {"product": "CN(C)/C(O)=C\\C(=O)[O-]", "reaction_energy": 29.8, "barrier": 66.9, "type": "[1,3] hydrogen shift"}, {"product": "CN(C)C1(O)C=C([O-])O1", "reaction_energy": 49.1, "barrier": 72.7}, {"product": "C/N=C(\\[O-])CC(=O)OC", "reaction_energy": 21.2, "barrier": 77.1, "type": "[1,5] shift of a group"}]}

{"reactant": "O=C([O-])CC(=O)C(F)F", "reactions_kcal_mol": [{"product": "C=C([O-])C(F)F.O=C=O", "reaction_energy": 10.2, "barrier": 15.1, "type": "dissociation"}, {"product": "O=C(O)CC([O-])=C(F)F", "reaction_energy": 24.0, "barrier": 24.7, "type": "[1,5] hydrogen shift"}, {"product": "C=C([O-])OC(=O)C(F)F", "reaction_energy": 21.1, "barrier": 33.5, "type": "[1,3] shift of a group"}, {"product": "C=C=O.O=C([O-])C(F)F", "reaction_energy": 23.4, "barrier": 36.1, "type": "loss of ketene"}, {"product": "O=C1C[C@]([O-])(F)[C@H](F)O1", "reaction_energy": 3.1, "barrier": 36.6}, {"product": "[O-]C1=CC(O)(C(F)F)O1", "reaction_energy": 32.8, "barrier": 59.9}]}

{"reactant": "O=C([O-])CC(=O)Oc1ccccc1", "reactions_kcal_mol": [{"product": "C=C([O-])Oc1ccccc1.O=C=O", "reaction_energy": 17.1, "barrier": 17.9, "type": "dissociation"}, {"product": "O=C1CC(=O)O1.[O-]c1ccccc1", "reaction_energy": 26.4, "barrier": 27.1}, {"product": "O=C(/C=C(/[O-])O)Oc1ccccc1", "reaction_energy": -2.9, "barrier": 43.1, "type": "[1,3] hydrogen shift"}, {"product": "C=C=O.O=C([O-])Oc1ccccc1", "reaction_energy": 23.9, "barrier": 46.9, "type": "loss of ketene"}]}

{"reactant": "O=C([O-])CC(=O)F", "reactions_kcal_mol": [{"product": "C=C([O-])F.O=C=O", "reaction_energy": 15.7, "barrier": 16.0, "type": "dissociation"}, {"product": "F.O=C1C=C([O-])O1", "reaction_energy": 14.5, "barrier": 33.0, "type": "loss of hydrogen fluoride"}, {"product": "O=C(F)/C=C(/[O-])O", "reaction_energy": -1.0, "barrier": 38.7, "type": "[1,3] hydrogen shift"}, {"product": "C=C=O.O=C([O-])F", "reaction_energy": 18.0, "barrier": 41.8, "type": "loss of ketene"}, {"product": "F.O=C=CC(=O)[O-]", "reaction_energy": 20.2, "barrier": 48.2, "type": "loss of hydrogen fluoride"}]}
>>>
-- end --

  • Autism Speaks
  • Applied Behavior Analysis Guide

  • ASK Resource Center

  • Healthline
  • Autism now
  • US Department of Health and Human Services
  • Centers for Disease Control and Prevention (CDC)
  • National Institute of Mental Health
  • Mayo Clinic

Author:  Rama Hothur, MHM, MSE, BCBA, LBA, LABA 

Published On: April 25th, 2023 / Categories: Autism, Parenting / Tags: /